As the US shifts its focus away from terrorism toward political and economic threats, numerous squabbling Middle Eastern potentates are jockeying for power in the Horn of Africa, with Ethiopia playing a central role.
The new cold war brewing in the Gulf region has rapidly rewritten the geopolitical rule book in the Horn of Africa. As usual, US policy is playing a role, especially when it comes to its long-term ally Ethiopia, the Horn’s most powerful nation.
Since the 1991 revolution that brought Ethiopia’s present government to power, the US and the Ethiopian People’s Revolutionary Democratic Front (EPRDF) ruling party have forged a strong, bilateral relationship, primarily based on Ethiopia’s role in the global war on terror.
As the US shifts its focus away from terrorism toward political and economic threats, numerous squabbling Middle Eastern potentates are jockeying for power in the region. Saudi Arabia and the United Arab Emirates (UAE) versus their bitter adversaries, Qatar and Turkey — are looking to forge closer connections with Ethiopia.
This power play is motivated by the same forces that once had the old, imperial powers of Britain, France and Italy tussling over the Horn in their desire to control the Suez Canal, a vital shipping avenue. But the latest contest isn’t necessarily a bad thing: It could benefit the region’s benighted economies and has already achieved notable gains in terms of peace and stability, highlighted by the recent opening of the Ethiopia-Eritrea border after 20 years of animosity and conflict. But the sparring also has the potential to unleash dangerous forces in a politically volatile region.
“The peace between Ethiopia and Eritrea will have a significant dividend for the Horn of Africa,” said Hallelujah Lulie at Amani Africa, a policy research, advisory and consulting think tank.
Related: Despite the peace deal with Ethiopia, Eritrean refugees are still afraid to return home
“But at the same time, US policy is shifting; new powers are emerging; there are rivalries over the Red Sea and Yemen; in the background you have Iran, which is an enemy of Saudi, who is an ally of the US. It’s a complex battleground.”
The Gulf’s cold war began in 2017 when Saudi Arabia initiated an Arab blockade of Qatar. Soon after, Saudi Arabia, the UAE, Qatar and Turkey all descended on the Horn, building military bases, signing defense pacts and taking over commercial ports.
Ethiopia has been dealing with meddling foreigners for the past two centuries and has proven adept at playing them against each other and switching allegiances to suit itself. During the reign of Emperor Haile Selassie (1930-1974), Ethiopia forged strong ties with the US. But after a military coup overthrew the emperor in 1974, Ethiopia pivoted to Russia. After the next revolution in 1991, Ethiopia aligned again with the US. Since 2001, as the global war on terror intensified, the US regarded Ethiopia’s large, professional army as a vital ally.
In recent years, however, the US has gradually come to perceive the rise of China and Russia, and not terrorism, as its biggest threat in Africa and elsewhere.
“Great power competition, not terrorism, is now the primary focus of US national security,” US Secretary of Defense James Mattis said in a January speech outlining the 2018 National Defense Strategy.
“We face growing threats from revisionist powers as different as China and Russia are from each other.”
While US policy was shifting, the Ethiopian government has been belayed since 2015 by ongoing protests in the country, spearheaded by the Oromo, the largest ethnic group in Ethiopia, and later joined by the Amhara, the second-largest group — together, the two groups represent more than 60 percent of the population — as well as by internal squabbles within the EPRDF party. As a result, it took its eyes off the bigger picture outside Ethiopia, according to analyst Mehari Taddele Maru.
As a result, he says, the EPRDF failed to prepare itself for the implication — for one thing, Ethiopia continued to accept enormous Chinese investments in infrastructure and to forge economic and diplomatic ties between the two countries — and became “the unintended target of US policy shift from war on terror to economic confrontation with China.” With the US not offering the same steadfast, diplomatic support as before — including being less willing to look the other way over controversial practices by the Ethiopian government — the EPRDF became increasingly susceptible to its inner frictions and thereby less stable and sure of itself.
At the beginning of 2018, Prime Minister Hailemariam Desalegn resigned — the first Ethiopian leader to voluntarily cede power — in an effort to placate EPRDF criticisms and to calm the turmoil gripping the country. Abiy Ahmed was sworn in as the new prime minister on April 2, 2018.
A week after Abiy took office, the US House of Representatives unanimously adopted resolution HR-128, an unusually outspoken policy condemning a series of human rights abuses under the Ethiopian government.
The Ethiopian diaspora in the US has become increasingly effective in influencing US policy toward the motherland. “The new resolution is a reminder to the Ethiopian government that should it fail to reform, it can no longer rely on US largesse to contain problems at home,” said Hassen Hussein, an academic and writer based in Minnesota.
Related: Social media users in America are stoking Ethiopia’s ethnic violence
Since coming to power, Abiy has pushed through numerous reforms at blistering speed, releasing prisoners, inviting parties once deemed as terrorists back to Ethiopia, and easing restrictions on the press and free speech.
Arguably, Abiy’s greatest coup so far is the stunning and unforeseen rapprochement with Eritrea and the opening of formerly fractious and dangerous borders.
Here, too, US and outside influence was brought to bear.
China’s burgeoning presence in neighboring Djibouti is of increasing concern to the US, which has its African military headquarters in the coastal country. Eritrea could serve as a future alternative, but first it has to come out of diplomatic isolation, especially by normalizing relations with Ethiopia, analyst Mehari Taddele Maru says.
Hence the quiet diplomatic campaign last year, according to Mehari and others, involving church officials and US diplomats lobbying the two countries to come together and resolve their differences.
Meanwhile, Saudi Arabia has already established a military base in Eritrea to further its war efforts in Yemen; it is engaged in a vicious war against Iranian-backed Houthi rebels, and wants to expand its investment beyond Eritrea’s ports. This likely played a significant background role in brokering the deal, notes Hallelujah. Ethiopia is being drawn into the Saudi-UAE bloc. After becoming prime minister, Abiy’s first official visit outside Africa in May was to Saudi Arabia, and he has met with UAE’s rulers.
“States in the Horn such as Ethiopia are trying to leverage these rapidly changing geopolitical dynamics to enhance their own influence,” said Awol Allo, a UK-based law professor and frequent commentator on Ethiopia and the Horn for African Arguments.
“Amidst the growing competition for influence among the Middle Eastern axes, Addis Ababa has managed to avoid taking sides — at least publicly — and leverage its geostrategic significance as the region’s hegemon to attract much-needed investment from several different partners.”
Related: Despite the peace deal with Ethiopia, Eritrean refugees are still afraid to return home
Despite this, the US remains firmly committed to Ethiopia “more than ever,” according to staff at the US embassy in Addis Ababa.
“Ethiopia plays an important role for regional stability as the largest contributor to UN peacekeeping missions globally and host to one of the world’s largest refugee populations,” said a US diplomat in Addis Ababa who asked not to be named. “With a growing population of over 100 million, Ethiopia also represents tremendous untapped economic potential. The reform process launched by Prime Minister Abiy opens the door for further progress and collaboration in all of these areas, not least because democracy and good governance are powerful factors in building political stability and economic prosperity. Far from drifting away from Ethiopia, the US is moving closer as we see a clear alignment in our priorities.”
At the same time, US counterterrorism efforts will continue in partnership with Ethiopia and further afield in Africa.
“The transnational challenges of terrorism and extremism in the Sahel, northern Nigeria, Somalia, and now in Central Africa, and the rise of Boko Harem, al-Qaeda in the Magreb, ISIS West Africa, and al-Shabab, require new, determined regional approaches to counteract these groups,” said Tibor Nagy Jr., assistant secretary of state for the Bureau of African Affairs at the US Department of State. “This includes better-trained and paid African security and law enforcement.”
Despite such threats and the measures needed to counter them not going away, the Ethiopia-Eritrea rapprochement is one of several seemingly positive political developments assisted by external forces that has sparked talk of a “new dawn” for the Horn after decades of strife and suffering.
Eritrea has signed declarations of peace and cooperation with Djibouti and Somalia. After years of hostility over the building of the Renaissance Dam on the Blue Nile, Ethiopia and Egypt have seen a significant improvement in relations. Sudan, too, has mended relations with Egypt and has managed to get US sanctions lifted.
However, affected citizens still see these geopolitical machinations as a potential cause for concern. Eritreans remain particularly skeptical about the motivations of their president, Isaias Afewerki, whose authoritarian regime is blamed for an endless stream of Eritreans crossing the Mediterranean toward perceived safety in Europe.
“Isaias never wanted the border open, but he had pressure put on him,” said Yohannes, an Eritrean who was conscripted into the army at 16 and forced to serve for 18 years before crossing the border to live in Ethiopia. “In the end, he opened it for his image, not for the people. Nothing will change in Eritrea,” Yohannes said.
Ordinary Eritreans and Ethiopians worry about getting caught up in the ensuing struggle for influence in the region. As their respective governments hastily comply with external forces vying for influence, citizens fear they might neglect their internal duties and obligations.
“There hasn’t been any legal ratification or laws put in place by the government since the border was opened; they are ad-libbing the whole process,” said a young, Ethiopian doctor working in a city close to the Ethiopia-Eritrea border who wishes to remain anonymous. “It’s very lazy by the leadership, and potentially laying the groundwork for problems later.”
A lack of strong leadership in the Horn may allow Gulf rivals to prioritize their brinkmanship over humanitarian consequences in vulnerable states in the region.
Relations between Somaliland and Somalia sunk to a new low in the wake of a UAE company striking a major deal with Somaliland to develop its Berbera Port. Somalia says the move undermines its sovereignty and declared the port deal illegal because Somaliland’s de facto independence from Somalia is not officially recognized.
“[Ethiopia] is engaged in a dangerous game,” Awol said. “The combination of the Gulf’s transactional politics and Africa’s often kleptocratic leadership could prove treacherous as historic rivalries take on new twists and matters develop beyond the Horn’s control.”
Editor’s note: This version more clearly attributes a quote to Mehari Taddele Maru.

Starting at the line with "C/C(F)=C/C=C(\O)C(C)C", write out the rest of the lines below.

+++
Computed reactions, easiest found (electronic energies, gas phase; reactants and products apart; machine-learned potential, ±0.03 eV)

product, barrier, reaction energy (eV)

# C/C(=C/Cl)OC=O
CC(=O)C(Cl)C=O	2.21	-0.04  ([1,3] shift of a group)
C/C(O)=C/Cl.[C-]#[O+]	2.52	0.09  (loss of carbon monoxide)
CC1=COC(Cl)O1	2.69	0.31
C=C=CCl.O=CO	2.84	1.27  (loss of formic acid)
C/C=C/Cl.O=C=O	3.44	-0.86  (loss of carbon dioxide)
# C/C(F)=C/C=C(\O)C(C)C
CC(F)/C=C\C(=O)C(C)C	1.56	-0.21  ([1,5] hydrogen shift)
C/C(F)=C/CC(=O)C(C)C	2.73	-0.27  ([1,3] hydrogen shift)
CC(C)=C=C/C=C(/C)F.O	3.74	1.20  (loss of water)
C/C(F)=C/C=C=O.CCC	4.10	0.88
C/C(F)=C/C#CC(C)C.O	4.53	1.28  (loss of water)
# CC1=NCC=C1.N=C/C(Cl)=C\N
CC1=NC[C@@H]2[C@H]1NC=C(Cl)[C@H]2N	1.39	-0.97  ([4+2] cycloaddition)
CC1=NCCC1C(Cl)(C=N)C=N	1.96	-0.46  (addition)

-----

Calculated reactions, lowest barriers found (gas phase, no zero-point energy; reactants and products apart; closed-shell steps only; machine-learned potential)

F[C@@H]1N2CN=C(Br)[Si@@H]12
  F/C=[N+]1/CN=C(Br)[SiH-]1   activation energy 22.2 ± 0.6 kcal/mol   reaction energy +0.9 ± 0.6 kcal/mol  (ring opening)
  FC1[NH+]2CN=C(Br)[Si-]12   activation energy 32.4 ± 0.6 kcal/mol   reaction energy -3.1 ± 0.6 kcal/mol  ([1,2] hydrogen shift)
  FC1=NCNC(Br)=[SiH]1   activation energy 76.1 ± 0.6 kcal/mol   reaction energy +0.4 ± 0.6 kcal/mol

* * *

BC(=C=N)C(=O)C#N
  B/C(C#N)=C(/O)C#N   activation energy 23.7 ± 0.6 kcal/mol   reaction energy -10.7 ± 0.6 kcal/mol  ([1,5] hydrogen shift)
  BC(C#N)C(=O)C#N   activation energy 63.1 ± 0.6 kcal/mol   reaction energy -1.6 ± 0.6 kcal/mol

* * *

COCC#N.OC/C(O)=N\O
  COCC(=N)N(O)C(=O)CO   activation energy 15.9 ± 0.8 kcal/mol   reaction energy -20.5 ± 0.8 kcal/mol  (addition)
  COCC(=N)O/C(CO)=N/O   activation energy 49.0 ± 0.8 kcal/mol   reaction energy -6.3 ± 0.8 kcal/mol  (addition)

* * *

C=C(C(C)C)C(C)(F)C(C)C
  C=C(C(=C)C(C)C)C(C)C.F   activation energy 56.2 ± 0.8 kcal/mol   reaction energy +15.0 ± 0.8 kcal/mol  (loss of hydrogen fluoride)
  C=C(C(C)=C(C)C)C(C)C.F   activation energy 68.2 ± 0.8 kcal/mol   reaction energy +13.8 ± 0.8 kcal/mol  (loss of hydrogen fluoride)

* * *

CC(C)=CC=C=CN
  C=C(C)/C=C\C=C/N   activation energy 28.8 ± 0.6 kcal/mol   reaction energy -14.7 ± 0.6 kcal/mol  ([1,5] hydrogen shift)
  CC1(C)C=C/C1=C\N   activation energy 41.3 ± 0.6 kcal/mol   reaction energy -3.0 ± 0.6 kcal/mol  (ring closure (ring of 4))

* * *

C=NC(C)(S)[SiH2]CO
  C=[NH+]C(C)([S-])[SiH2]CO   activation energy 34.5 ± 0.6 kcal/mol   reaction energy +22.3 ± 0.6 kcal/mol  ([1,3] hydrogen shift)
  C/N=C(\C)[SH+][SiH-]CO   activation energy 55.4 ± 0.6 kcal/mol   reaction energy +29.6 ± 0.6 kcal/mol
  CC1(S)NCOC[SiH2]1   activation energy 56.8 ± 0.6 kcal/mol   reaction energy -7.1 ± 0.6 kcal/mol
  C=NC(C)(S)C[SiH2]O   activation energy 65.8 ± 2.1 kcal/mol   reaction energy -40.4 ± 0.6 kcal/mol

* * *

C=CC(C)C(=O)F
  C=CC(C)=C=O.F   activation energy 61.3 ± 0.5 kcal/mol   reaction energy +26.8 ± 0.5 kcal/mol  (loss of hydrogen fluoride)
  CC1=CCOC1F   activation energy 73.3 ± 0.5 kcal/mol   reaction energy +8.3 ± 0.5 kcal/mol
  C=C/C(C)=C(\O)F   activation energy 75.9 ± 0.5 kcal/mol   reaction energy +17.5 ± 0.5 kcal/mol  ([1,3] hydrogen shift)
  CC1C=CC1=O.F   activation energy 77.0 ± 0.5 kcal/mol   reaction energy +29.8 ± 0.5 kcal/mol  (loss of hydrogen fluoride)
  C#C.C/C=C(/O)F   activation energy 79.7 ± 0.5 kcal/mol   reaction energy +61.2 ± 0.5 kcal/mol  (loss of acetylene)
+++

# C/C(F)=C/C=C(\O)C(C)C
CC(F)/C=C\C(=O)C(C)C	1.56	-0.21  ([1,5] hydrogen shift)
C/C(F)=C/CC(=O)C(C)C	2.73	-0.27  ([1,3] hydrogen shift)
CC(C)=C=C/C=C(/C)F.O	3.74	1.20  (loss of water)
C/C(F)=C/C=C=O.CCC	4.10	0.88
C/C(F)=C/C#CC(C)C.O	4.53	1.28  (loss of water)
# CC1=NCC=C1.N=C/C(Cl)=C\N
CC1=NC[C@@H]2[C@H]1NC=C(Cl)[C@H]2N	1.39	-0.97  ([4+2] cycloaddition)
CC1=NCCC1C(Cl)(C=N)C=N	1.96	-0.46  (addition)

-----

Calculated reactions, lowest barriers found (gas phase, no zero-point energy; reactants and products apart; closed-shell steps only; machine-learned potential)

F[C@@H]1N2CN=C(Br)[Si@@H]12
  F/C=[N+]1/CN=C(Br)[SiH-]1   activation energy 22.2 ± 0.6 kcal/mol   reaction energy +0.9 ± 0.6 kcal/mol  (ring opening)
  FC1[NH+]2CN=C(Br)[Si-]12   activation energy 32.4 ± 0.6 kcal/mol   reaction energy -3.1 ± 0.6 kcal/mol  ([1,2] hydrogen shift)
  FC1=NCNC(Br)=[SiH]1   activation energy 76.1 ± 0.6 kcal/mol   reaction energy +0.4 ± 0.6 kcal/mol

* * *

BC(=C=N)C(=O)C#N
  B/C(C#N)=C(/O)C#N   activation energy 23.7 ± 0.6 kcal/mol   reaction energy -10.7 ± 0.6 kcal/mol  ([1,5] hydrogen shift)
  BC(C#N)C(=O)C#N   activation energy 63.1 ± 0.6 kcal/mol   reaction energy -1.6 ± 0.6 kcal/mol

* * *

COCC#N.OC/C(O)=N\O
  COCC(=N)N(O)C(=O)CO   activation energy 15.9 ± 0.8 kcal/mol   reaction energy -20.5 ± 0.8 kcal/mol  (addition)
  COCC(=N)O/C(CO)=N/O   activation energy 49.0 ± 0.8 kcal/mol   reaction energy -6.3 ± 0.8 kcal/mol  (addition)

* * *

C=C(C(C)C)C(C)(F)C(C)C
  C=C(C(=C)C(C)C)C(C)C.F   activation energy 56.2 ± 0.8 kcal/mol   reaction energy +15.0 ± 0.8 kcal/mol  (loss of hydrogen fluoride)
  C=C(C(C)=C(C)C)C(C)C.F   activation energy 68.2 ± 0.8 kcal/mol   reaction energy +13.8 ± 0.8 kcal/mol  (loss of hydrogen fluoride)

* * *

CC(C)=CC=C=CN
  C=C(C)/C=C\C=C/N   activation energy 28.8 ± 0.6 kcal/mol   reaction energy -14.7 ± 0.6 kcal/mol  ([1,5] hydrogen shift)
  CC1(C)C=C/C1=C\N   activation energy 41.3 ± 0.6 kcal/mol   reaction energy -3.0 ± 0.6 kcal/mol  (ring closure (ring of 4))

* * *

C=NC(C)(S)[SiH2]CO
  C=[NH+]C(C)([S-])[SiH2]CO   activation energy 34.5 ± 0.6 kcal/mol   reaction energy +22.3 ± 0.6 kcal/mol  ([1,3] hydrogen shift)
  C/N=C(\C)[SH+][SiH-]CO   activation energy 55.4 ± 0.6 kcal/mol   reaction energy +29.6 ± 0.6 kcal/mol
  CC1(S)NCOC[SiH2]1   activation energy 56.8 ± 0.6 kcal/mol   reaction energy -7.1 ± 0.6 kcal/mol
  C=NC(C)(S)C[SiH2]O   activation energy 65.8 ± 2.1 kcal/mol   reaction energy -40.4 ± 0.6 kcal/mol

* * *

C=CC(C)C(=O)F
  C=CC(C)=C=O.F   activation energy 61.3 ± 0.5 kcal/mol   reaction energy +26.8 ± 0.5 kcal/mol  (loss of hydrogen fluoride)
  CC1=CCOC1F   activation energy 73.3 ± 0.5 kcal/mol   reaction energy +8.3 ± 0.5 kcal/mol
  C=C/C(C)=C(\O)F   activation energy 75.9 ± 0.5 kcal/mol   reaction energy +17.5 ± 0.5 kcal/mol  ([1,3] hydrogen shift)
  CC1C=CC1=O.F   activation energy 77.0 ± 0.5 kcal/mol   reaction energy +29.8 ± 0.5 kcal/mol  (loss of hydrogen fluoride)
  C#C.C/C=C(/O)F   activation energy 79.7 ± 0.5 kcal/mol   reaction energy +61.2 ± 0.5 kcal/mol  (loss of acetylene)